Title: Adv-ICE: Bring a Party PackSynopsis:In the Smirnoff ICE Party Pack TV spot, titled "Adv-ICE: Bring a Party Pack," the popular comedian and TV host, Trevor Noah, takes center stage. The advertisement follows Trevor as he embarks on an epic adventure to bring a party to unexpected places, armed...
The Smirnoff ICE Pink Lemonade TV Spot is a fun and engaging advertisement that features comedian Trevor Noah. The ad begins with Trevor sitting on a couch, sipping on a Smirnoff ICE Pink Lemonade. As he sips his drink, he notices a DIY project in the room and decides to take it on.The project invol...
Title: Adv-ICE: Summer VacationIntroduction:Get ready for a refreshing summer adventure with Smirnoff ICE Red, White & Berry in their exciting TV spot, 'Adv-ICE: Summer Vacation,' featuring the talented Trevor Noah and the vibrant Erika Kullberg. This playful and enticing commercial invites viewers...
Title: Adv-ICE: A Variety of ScrewdriversIntroduction:In a TV spot that caught viewers by surprise, Smirnoff ICE presents a refreshing twist on the classic Screwdriver cocktail. Featuring the humorous Trevor Noah as the spokesperson, this advertisement takes viewers on a lighthearted journey through...
The Smirnoff ICE TV spot, titled "Adv-ICE: Adult Responsibly," features comedians Trevor Noah and LeJuan James in a humorous advertisement focused on responsible drinking.In the ad, Trevor and LeJuan are seen at a party, socializing and enjoying a Smirnoff ICE. However, they both display a responsib...
The Smirnoff Ice TV spot 'Adv-ICE: Classics' was a captivating advert that took the world by storm. Featuring the renowned comedian and talk show host, Trevor Noah, the commercial was a memorable and entertaining piece of advertising.The advert begins with Trevor Noah sitting at a bar, surrounded by...
The Smirnoff Ice TV Spot, 'Baddiewinkle: Keep It Moving' features social media influencer, Baddiewinkle, in a fun and energetic ad campaign that encourages viewers to keep moving no matter their age. The commercial begins with Baddiewinkle showing off her vibrant and unique fashion sense before divi...
Title: Keep It Moving: Baddiewinkle 87 Going on 27 - A Smirnoff Ice TV SpotIntroduction:The Smirnoff Ice TV spot titled "Keep It Moving: Baddiewinkle 87 Going on 27" is a captivating commercial that showcases the spirit of living life to the fullest. This entertaining advertisement features the one...
The Smirnoff ICE TV spot featuring Baddiewinkle, titled 'Keep It Moving: Baddiewinkle Shake It' is a bold and daring advertisement that perfectly encapsulates the brand's fun and spontaneous personality.The commercial opens with Baddiewinkle, an 89-year-old Instagram sensation, sitting alone at home...
The Smirnoff Ice TV spot, 'Try Them All, Just Not at Once' is a clever and witty advertisement that encourages viewers to try all of the flavors of Smirnoff Ice, but not all at once. The ad features a group of friends hanging out and drinking Smirnoff Ice while lounging on a couch and playing video...
The Smirnoff Ice TV Spot, 'Uñas Pintadas' is a clever and humorous advertisement designed to appeal to Spanish-speaking audiences.The ad opens with a young woman walking into a nail salon with a bottle of Smirnoff Ice in her hand. As she sits down to get a manicure, she hands the bottle to the salon...
In the bustling world of advertising, brands are always vying for the attention of consumers. They strive to create memorable and captivating campaigns that leave a lasting impression. One such campaign that has garnered attention is the Smirnoff Ice Zero Sugar TV spot titled "Adv-ICE: Too Good to B...
Smirnoff Red White & Berry Seltzer is a popular drink that has been taking the market by storm. With its unique blend of flavors and refreshing taste, it has become a favorite among many Americans. To promote this drink, Smirnoff released a TV spot featuring none other than Anthony Anderson, the bel...
The Smirnoff Seltzer TV Spot, 'Don't Drink and Debate' Featuring Diane Guerrero and Laverne Cox is a hilarious and timely ad campaign. The commercial aims to remind people that alcohol and political debates do not mix well while keeping the tone light and comical.The ad features actress Diane Guerre...
Smirnoff Seltzer recently released a new TV spot titled 'Hang Out From Home: Dave's Inner Monologue,' featuring the well-known actor Dave Bautista. The commercial opens with Dave lounging on his couch as he ponders what to do for the evening. He seems to be feeling a bit bored and restless, which is...
Smirnoff Seltzer TV Spot, 'Hang Out From Home: Diane's Inner Monologue' Featuring Diane Guerrero brings a fresh and comedic twist to the concept of socializing during the pandemic. In this entertaining advertisement, actress Diane Guerrero, known for her roles in popular TV series like "Orange Is th...
The Smirnoff Seltzer TV Spot, 'Hang Out From Home: Megan's Inner Monologue' Featuring Megan Rapinoe is a fun and engaging commercial that promotes the Smirnoff Seltzer brand. The ad features Megan Rapinoe, the American soccer player, sitting at home with a can of Smirnoff Seltzer. Megan's inner mono...
Smirnoff's latest television spot features the fabulous Laverne Cox, as she celebrates "Red, White and Berry" season with a refreshing Smirnoff Seltzer. The advertisement opens with Laverne standing in front of a pristine white backdrop, dressed in a flowing white gown, holding a fruity Smirnoff Sel...
Title: Smirnoff Seltzer TV Spot - 'Taxi's Here' Song by Sofi TukkerIntroduction:Smirnoff Seltzer, known for its refreshing and vibrant beverages, launched a captivating television commercial featuring the catchy hit song "Taxi's Here" by Sofi Tukker. This energetic and vibrant ad perfectly captures...
The Smirnoff Seltzer TV Spot featuring the song "Zero Sugar" by Sofi Tukker is a fun and energetic advertisement that brings to life the refreshing taste of Smirnoff Seltzers. The advertisement features a group of friends enjoying some quality time together at a pool party while sipping on Smirnoff...
Title: A Family FeastIntroduction:The Smirnoff Spiked Sparkling Seltzer TV Spot titled 'A Family Feast' is a captivating advertisement featuring the talented actress Laverne Cox and internet sensation Toddy Smith. Set against the backdrop of a festive family gathering, this commercial embraces the j...
Smirnoff, the popular vodka brand, released a new TV commercial for their blueberry and lemonade cooler bartender. The slick and stylish commercial starts with a beautiful beach view as a young and attractive bartender walks up to the bar to make the perfect cocktail for his customers.He starts by a...
Title: "Refreshing Revelry: Smirnoff's Fridge Bartender"Introduction:Step into a world of refreshment and revelry with Smirnoff's exciting new TV commercial for their malt mix drinks. This electrifying advertisement showcases the captivating charisma of the Fridge Bartender, who effortlessly whips u...
The new Smirnoff TV commercial for their signature Screwdriver with Cooler Bartender is a delightful mix of refreshing drink and cool lifestyle. The commercial begins by showing a handsome bartender, dressed in a stylish white shirt and black suspenders, working his magic behind the bar.The camera z...
360i is a digital marketing agency that specializes in creating innovative solutions to help brands connect with their target audience. Founded in 1998, the company has grown to become one of the most respected agencies in the industry, with a reputation for delivering exceptional results for clients.360i offers a full range of digital marketing services, including search engine optimization (SEO), paid search (PPC) advertising, social media mark...
72andSunny is a creative agency that provides a range of services including advertising, design, strategy, and technology solutions to some of the world's biggest brands. The company was founded in 2004 and is headquartered in Los Angeles but has regional offices in Amsterdam, New York, and Singapore. 72andSunny has been recognized as one of the most innovative companies in the advertising industry. Their clients include world-renowned companies...
Carat is a global marketing agency that specializes in media planning and buying. It was founded in 1968 and has since grown to become one of the largest media agencies in the world. The company operates in over 130 countries and has more than 10,000 employees.Carat offers a wide range of services to its clients, including media planning and buying, data and analytics, content and creative, research and insights, and more. The company works with...
Epoch Films is a leading independent production company located in New York City. Founded in 1989 by Director/Producer Sheila Nevins, the company has built a reputation for producing some of the most distinctive, innovative and thought-provoking content in the film and television industry.Epoch Films has been instrumental in bringing some of the most innovative and ground-breaking content to audiences worldwide. The company has produced numerous...
Footsteps, LLC is a dynamic and innovative company that specializes in providing exceptional customer service experiences. Based in the heart of downtown, the company has built a reputation on its commitment to quality, efficiency, and customer satisfaction.Founded by a team of visionaries with a passion for excellence, Footsteps, LLC prides itself on being at the forefront of its industry. With a diverse range of services that includes customer...
MacGuffin Films is an American film production company that was founded in 1999 by the legendary director, producer, and screenwriter, John Sayles, along with producer, Maggie Renzi. The company is known for producing critically acclaimed films that are renowned for their cinematic excellence and storytelling.Since its inception, the company has produced a variety of movies that range from independent dramas to blockbuster hits. One of their most...
PHD USA is a part of the global media and communications agency, PHD Worldwide. Founded in London in 1990, PHD has expanded to become a leading global agency with over 6,000 employees in more than 100 countries worldwide. In the US, PHD has offices in New York, Chicago, San Francisco, and Los Angeles.At PHD USA, the focus is on creating effective and innovative media solutions for their clients. They specialize in media planning and buying across...
Smirnoff is a global brand of alcoholic beverages that is best known for its vodka, but the company also produces a range of beer products. Smirnoff was founded in Russia in the late 19th century by Pyotr Arsenievich Smirnov. The brand quickly became popular, and by the mid-20th century, Smirnoff was internationally recognized as a leading vodka producer.
Smirnoff's beer products are marketed as refreshing and easy to drink. One of their most popular beer products is the Smirnoff Ice, a malt beverage that is flavored with a variety of different fruits such as lemon, raspberry, and green apple.
Unrelated to the piece above, numbers from a calculation:
<<<
Isomers by computed energy, eV (electronic energies, gas phase; best shapes found; ±0.02 eV)

CC(=O)/N=C(/F)CS  0.00
C/C(O)=N/C(F)=C/S  0.40
C=C(O)N/C(F)=C/S  1.14

N=C1CC(F)NC1=O  0.00
N=C1CC(F)N=C1O  0.58
CC(F)/N=C(/O)C#N  0.92
NC1=C(O)N=C(F)C1  0.98


Lowest calculated barriers found (gas phase, no zero-point energy; products in contact; closed-shell steps only; from a machine-learned potential)

{"reactant": "N#[N+]c1cccc(N)c1", "reactions_kcal_mol": [{"product": "N#[N+]C1=CC(=N)C=CC1", "barrier": 117.0, "reaction_energy": 34.5, "error": 0.7, "type": "[1,5] hydrogen shift"}]}
{"reactant": "CN(C)c1cccc([N+]#N)c1", "reactions_kcal_mol": [{"product": "C=NC.N#[N+]c1ccccc1", "barrier": 98.7, "reaction_energy": 15.5, "error": 2.2}, {"product": "CN(C)[C@@H]1C=C[C@]2([N+]#N)C=C12", "barrier": 102.9, "reaction_energy": 87.9, "error": 2.2}]}
{"reactant": "C#CCc1cccc([N+]#N)c1", "reactions_kcal_mol": [{"product": "C#C[C@@H]1[C@@H]2C=CC=C([N+]#N)[C@H]12", "barrier": 76.3, "reaction_energy": 31.1, "error": 2.2}, {"product": "C#C/C=C1/C=CC=C([N+]#N)C1", "barrier": 93.7, "reaction_energy": 20.6, "error": 0.9, "type": "hydrogen shift"}]}
{"reactant": "C=Cc1cccc([N+]#N)c1", "reactions_kcal_mol": [{"product": "N#[N+]C1=CC2=CCC2C=C1", "barrier": 55.3, "reaction_energy": 41.6, "error": 0.7, "type": "ring closure (ring of 4)"}]}
{"reactant": "N#[N+]c1cccc(-c2ccc(N)cc2)c1", "reactions_kcal_mol": [{"product": "N#[N+]c1cccc(C2=CCC(=N)C=C2)c1", "barrier": 82.9, "reaction_energy": 34.2, "error": 1.1, "type": "[1,3] hydrogen shift"}]}
{"reactant": "N#[N+]c1cccc(CC(=O)O)c1", "reactions_kcal_mol": [{"product": "N#[N+][C@@H]1C=CC=C2CC(=O)O[C@H]21", "barrier": 85.2, "reaction_energy": 36.3, "error": 0.9}]}
{"reactant": "N#[N+]c1cccc(CO)c1", "reactions_kcal_mol": [{"product": "N#[N+]C1=C[C@@H]2[C@H](O)[C@@H]2C=C1", "barrier": 81.3, "reaction_energy": 33.3, "error": 2.1}, {"product": "C=O.N#[N+]c1ccccc1", "barrier": 91.8, "reaction_energy": 15.3, "error": 0.8, "type": "loss of formaldehyde"}, {"product": "N#[N+]c1cccc(C=O)c1.[H][H]", "barrier": 98.3, "reaction_energy": 30.1, "error": 0.7, "type": "loss of hydrogen"}]}
{"reactant": "N#[N+]c1cccc(-c2ccc([N+](=O)[O-])cc2)c1", "reactions_kcal_mol": [{"product": "N#[N+]c1cccc(-c2ccc(ON=O)cc2)c1", "barrier": 61.2, "reaction_energy": -3.8, "error": 1.2, "type": "[1,2] shift of a group"}]}
{"reactant": "N#[N+]c1cccc(Cl)c1", "reactions_kcal_mol": [{"product": "ClC1=CC=[C+]C=C1.N#N", "barrier": 75.7, "reaction_energy": 33.1, "error": 0.7, "type": "loss of nitrogen"}, {"product": "ClC1=C=CC=C[CH+]1.N#N", "barrier": 76.2, "reaction_energy": 37.6, "error": 0.8, "type": "loss of nitrogen"}]}
{"reactant": "N#[N+]c1cccc(C(N)=O)c1", "reactions_kcal_mol": [{"product": "N#[N+]c1cccc(C(=N)O)c1", "barrier": 48.4, "reaction_energy": 12.8, "error": 0.8, "type": "[1,3] hydrogen shift"}, {"product": "N#[N+]c1ccccc1.N=C=O", "barrier": 78.9, "reaction_energy": 8.6, "error": 0.8, "type": "loss of isocyanic acid"}]}
{"reactant": "N#[N+]c1cccc(O)c1", "reactions_kcal_mol": [{"product": "N#[N+]C1=CC=CC(=O)C1", "barrier": 78.5, "reaction_energy": 26.3, "error": 0.6, "type": "hydrogen shift"}, {"product": "N#[N+]C1=CC(=O)CC=C1", "barrier": 83.2, "reaction_energy": 31.7, "error": 0.7, "type": "[1,3] hydrogen shift"}]}
>>>
In addition to beer, Smirnoff also produces a wide variety of other alcoholic beverages, including flavored vodka, malt beverages, and cocktails. Some of the most popular Smirnoff products include the Classic Vodka, the Raspberry Rosé Spiked Seltzer, the Screwdriver Malt Beverage, and the Moscow Mule Cocktail.
In recent years, Smirnoff has focused on promoting inclusivity and diversity in its marketing campaigns, often using slogans such as "everyone's equal when they're having a good time." The company has also taken measures to reduce its carbon footprint, including using renewable energy sources in its manufacturing facilities.
Overall, Smirnoff is a global brand with a wide range of alcoholic beverage products, including beer. The company is known for its refreshing and easy-to-drink products, as well as its focus on promoting inclusivity and sustainability.